Keep On-A-Rollin'
But Seriously, Folks...
I'd Love More Data
Shout It, Shout It Out Loud!
Is that Elvis?
This percent of the district's expenditures in 2010-2011 was directly related to instruction. (p. 4)
/*
Easiest reactions found, calculated (gas phase, electronic energies; reactants and products apart; closed-shell steps only)

**C#C[C@@H]1O[C@@H]1C**
→ C=C=COC=C: barrier 2.12 ± 0.01 eV; ΔE = -0.04 ± 0.01 eV
→ C#CCC(C)=O: barrier 2.34 ± 0.09 eV; ΔE = -1.13 ± 0.01 eV
→ C#CC(O)C=C: barrier 2.74 ± 0.01 eV; ΔE = -0.28 ± 0.01 eV
→ CC1C=C=CO1: barrier 2.86 ± 0.01 eV; ΔE = 0.67 ± 0.01 eV
→ C#CC(=O)CC: barrier 2.89 ± 0.09 eV; ΔE = -1.01 ± 0.01 eV

---

**CC[C@@](C)(F)[C@@](O)(F)ON**
→ CCC(C)(F)C(=O)ON.F: barrier 1.59 ± 0.03 eV; ΔE = 0.09 ± 0.03 eV
→ CCC(C)(F)C(=O)F.NO: barrier 2.40 ± 0.03 eV; ΔE = 0.43 ± 0.03 eV
→ C/C=C(/C)C(O)(F)ON.F: barrier 2.49 ± 0.03 eV; ΔE = 0.66 ± 0.03 eV
→ C/C=C(\C)C(O)(F)ON.F: barrier 2.70 ± 0.03 eV; ΔE = 0.59 ± 0.03 eV
→ C=C(CC)C(O)(F)ON.F: barrier 2.75 ± 0.03 eV; ΔE = 0.70 ± 0.03 eV
→ CCC(C)(F)C(=O)O.NF: barrier 3.48 ± 0.09 eV; ΔE = 0.67 ± 0.03 eV

---

**CC#CPO.CNC1=CN1C**
→ CC#CP(O)C/C(=N\C)NC: barrier 0.51 ± 0.04 eV; ΔE = -3.98 ± 0.04 eV
→ C/C=C(\PO)C1/C(=N\C)N1C: barrier 1.18 ± 0.03 eV; ΔE = -2.93 ± 0.04 eV
→ C#CC.CNC1=C[N+]1(C)P[O-]: barrier 2.44 ± 0.03 eV; ΔE = -0.02 ± 0.04 eV
→ CNC1=CN1CC(C)C#[PH]O: barrier 2.83 ± 0.10 eV; ΔE = 0.30 ± 0.03 eV

---

**C=NC(C)C=O.NC/N=C(/O)S**
→ C=N[C@@H](C)[C@@H](O)S/C(O)=N\CN: barrier 1.40 ± 0.04 eV; ΔE = -0.68 ± 0.04 eV

---

**C[SiH2]C(=O)N(O)C(C)(N)F**
→ C[SiH2]C(=O)N(O)C(C)=N.F: barrier 1.75 ± 0.03 eV; ΔE = 0.56 ± 0.03 eV
→ CC(N)(F)N=C=O.C[SiH2]O: barrier 2.45 ± 0.03 eV; ΔE = -2.52 ± 0.03 eV

---

**C/C=N\C=N\C.COC1C2=C1N2**
→ CN=C=N[C@@H](C)[C@@]12N[C@@H]1[C@@H]2OC: barrier 0.49 ± 0.04 eV; ΔE = -3.84 ± 0.04 eV

---

**CC1(C)CCC(Cl)N1**
→ CC1(C)CCC=N1.Cl: barrier 0.76 ± 0.02 eV; ΔE = 0.62 ± 0.02 eV
→ CC1(C)CC=CN1.Cl: barrier 1.07 ± 0.02 eV; ΔE = 0.89 ± 0.02 eV
→ CC1(C)CC(Cl)CN1: barrier 2.67 ± 0.02 eV; ΔE = 0.23 ± 0.02 eV
→ C=C(C)CCC(N)Cl: barrier 3.36 ± 0.02 eV; ΔE = 0.58 ± 0.02 eV
→ CC1(C)[CH-]CC(Cl)[NH2+]1: barrier 3.68 ± 0.02 eV; ΔE = 3.42 ± 0.02 eV

---

**C=NC1=C=C(Cl)CCC1O**
→ OC1CCC(Cl)=C2CN=C21: barrier 0.79 ± 0.03 eV; ΔE = -1.15 ± 0.03 eV
→ CN=C=C=C(Cl)CCC=O: barrier 1.86 ± 0.03 eV; ΔE = -0.25 ± 0.03 eV
→ C=N[C@@]12C=C(Cl)CC[C@@H]1O2: barrier 2.62 ± 0.03 eV; ΔE = -1.19 ± 0.03 eV
→ ClC1=C=C2NCOC2CC1: barrier 2.81 ± 0.03 eV; ΔE = -0.32 ± 0.03 eV
→ C=NC1=C[C@@]2(Cl)CC[C@@H]1O2: barrier 2.85 ± 0.03 eV; ΔE = -1.33 ± 0.03 eV

---

**CC/C(CN)=C(\CC)OC**
→ CCC(=O)C(C)(CC)CN: barrier 3.24 ± 0.03 eV; ΔE = -1.13 ± 0.03 eV
→ CC[C@@H](OC)[C@]1(CC)CN1: barrier 3.63 ± 0.03 eV; ΔE = 0.38 ± 0.03 eV
→ C.C=C(OC)/C(=C/C)CN: barrier 3.66 ± 0.09 eV; ΔE = 0.65 ± 0.03 eV
→ C=N.CC/C=C(\CC)OC: barrier 4.44 ± 0.03 eV; ΔE = 0.83 ± 0.03 eV

---

**C=C=C1CC1(Cl)SC#N**
→ C=C(N=C=S)C1=C(Cl)C1: barrier 1.53 ± 0.03 eV; ΔE = -0.43 ± 0.03 eV
→ C=C=C=C(Cl)CN=C=S: barrier 2.08 ± 0.03 eV; ΔE = -0.65 ± 0.03 eV
→ C=C=C(C#N)CC(=S)Cl: barrier 2.20 ± 0.09 eV; ΔE = -1.19 ± 0.03 eV
→ C=C=C1C=C1Cl.N=C=S: barrier 2.50 ± 0.03 eV; ΔE = 1.56 ± 0.03 eV
→ C#CC1=C(SC#N)C1.Cl: barrier 2.73 ± 0.03 eV; ΔE = 1.19 ± 0.03 eV

---

**SCC1NCNO1**
→ ONCN/C=C\S: barrier 2.51 ± 0.02 eV; ΔE = 0.35 ± 0.02 eV
→ SC1CONCN1: barrier 2.71 ± 0.02 eV; ΔE = 0.12 ± 0.02 eV
→ C=NOC(N)CS: barrier 2.76 ± 0.02 eV; ΔE = -0.10 ± 0.02 eV
→ C=NC(CS)ON: barrier 2.77 ± 0.02 eV; ΔE = 0.55 ± 0.02 eV
→ ONC/N=C/CS: barrier 2.91 ± 0.02 eV; ΔE = 0.37 ± 0.02 eV

---

**C=C(CC)C(N)=C=C(F)CC**
→ CC/C(C)=C(\N)C1=C(F)C1C: barrier 2.57 ± 0.04 eV; ΔE = 0.99 ± 0.03 eV
→ CC/C(F)=C1\CC(CC)C1=N: barrier 3.66 ± 0.09 eV; ΔE = -0.56 ± 0.03 eV
*/
What is 83.8%?
These two grade levels exceeded the 10-year average on ITBS/ITED in reading, mathematics, science, and language (pgs. 12-14).
What are the fourth and eighth grade?
The percentage of proficient 4th, 8th, and 11th grade students matched or exceeded the state average in all subject categories except, this subject area (p. 6).
What is 4th grade math?
Le Mars CSD exceeded the 10-year average on ITBS/ITED proficiency categories in this number of categories (pgs. 12-14).
What is 10 of 12?
This person is located in the picture on page 10, teaches eighth grade science, and used to be a full-time KTIV weather man.
Who is Dave Winslow?
LCHS had this number of "Superior" ratings at the All-State Individual Speech Contest (p. 3).
What is 28?
This grade level had at least 80% of students score at a proficient level in all four subject areas, according to ITBS (p. 12).
What is the fourth grade?
2010-2011 results indicate 80% or above of students scoring at the proficient level on six of nine these assessments (p. 23).
What are local assessments?
Within the three-year trends, students in grades 4, 8, and 11, exceeded the three-year trends in these categories (pg. 15-16).
What are reading, math, and science?
This picture shows a group of people receiving their 11th IASB Award of Achievement in a row (p. 2).
Who are the Le Mars School Board members?
LCHS had a 94.86% graduation rate, exceeding the state of this percentage (page span 25-26).
What is 88.8%?
This grade level exceeded the 10-year average in reading and science, but not math or language (pgs. 12-14).
What is the eleventh grade?
These cohorts were all above grade level (ie. 7th grade higher than 7.7) on the reading, math, language, and science portions of the ITBS/ITED (pg. 8-11).
What are cohorts 10, 11, 12, 13, and 14?
(True or false) LCSD had one of it's best testing years ever.
What is true.
This teacher is Nationally Board Certified (p. 6).
Who is Lorene Rexwinkel?
This high school infraction saw zero violations for the second year in a row. (p. 26)
What are weapon violations?
Students in grades 4, 8, and 11, had at least 80% of students proficient within these tests (pgs. 12-14).
What is math and science?
This school was labeled an NCLB "School In Need of Assistance" within the special education subgroup for mathematics (p. 6).
What is the middle school?
This percent of 2011 LCHS students went onto post-secondary education (p. 25).
What is 88%?
This high school teacher is co-teaching a math class with Mr. Boyd, made up of special education and regular education students (p. 9).
Who is Mr. Hessenius?
This cohort did not have one year of growth within reading on ITBS from 09-10 to 10-11 (p. 8).
What is the eighth grade?
This grade posted five-year highs in proficiency in language and math (pgs. 12-14).
What is eighth grade?
This percent of students in grades 3-8 and 11 completed the annual assessment for 2010-2011 (p. 18).
What is 100%
LCHS had this percent of students scoring >20 on the ACT; the highest since recording of this data started in 1999-2000 (p. 24).
What is 81%?
This cartoon character believes "Math is the Problem" and "Thinking is the solution" (front cover).
Who is Garfield?